Square Enix Unveils Gargantuan Final Fantasy Anniversary Box Set

Sniper Team 4

New member
Apr 28, 2010
Oh man. Switch it so the thing is available in English and I am sold. Seriously, the only thing that stopped me from placing an order right now is that it's all in Japanese. I want an English version. Excuse me while I go clean the drool off of my keyboard now.

Computed barriers for different R in [R]C(C)(N)O (loss of water) (gas phase, electronic energies; closed-shell steps only; lowest routes found)

R = cyanomethyl: CC(N)(O)CC#N → C=C(N)CC#N.O

barrier, kcal/mol
CC(N)(O)[Si](C)(C)C → C=C(N)[Si](C)(C)C.O: 48.5 ± 0.6
CC(=O)CC(C)(N)O → C=C(N)CC(C)=O.O: 52.3 ± 0.6
CP(C)C(C)(N)O → C=C(N)P(C)C.O: 54.6 ± 0.5
CC(N)(O)C1CC1 → C=C(N)C1CC1.O: 54.9 ± 0.5
CSC(C)(N)O → C=C(N)SC.O: 55.0 ± 0.4
CC(N)(O)c1ccco1 → C=C(N)c1ccco1.O: 55.5 ± 0.7
Cc1ccc(C(C)(N)O)cc1 → C=C(N)c1ccc(C)cc1.O: 56.3 ± 0.8
CCC(C)(N)O → C=C(N)CC.O: 56.6 ± 0.4
CC(N)(O)c1ccccc1 → C=C(N)c1ccccc1.O: 56.7 ± 0.7
CC(C)(N)O → C=C(C)N.O: 56.9 ± 0.4
CC(N)(O)C1CCC1 → C=C(N)C1CCC1.O: 57.5 ± 0.6
C=C(C)C(C)(N)O → C=C(C)C(=C)N.O: 57.6 ± 0.5
CC(N)(O)c1cccs1 → C=C(N)c1cccs1.O: 57.7 ± 0.7
CC#CC(C)(N)O → C=C(N)C#CC.O: 58.0 ± 0.5
C=CC(C)(N)O → C=CC(=C)N.O: 58.7 ± 0.4
CC(N)(O)CCl → C=C(N)CCl.O: 59.5 ± 0.4
C#CC(C)(N)O → C#CC(=C)N.O: 59.5 ± 0.4
CC(N)O → C=CN.O: 59.6 ± 0.3
CC(N)(O)CF → C=C(N)CF.O: 59.6 ± 0.4
CC(N)(O)Cc1ccccc1 → C=C(N)Cc1ccccc1.O: 59.6 ± 0.8
CC(N)(O)C(=O)O → C=C(N)C(=O)O.O: 60.3 ± 0.5
CC(N)(O)CN → C=C(N)CN.O: 61.8 ± 0.4
CC(N)(O)CC#N → C=C(N)CC#N.O: 62.1 ± 0.5
CC(N)(O)C(F)(F)F → C=C(N)C(F)(F)F.O: 66.2 ± 0.6


Easiest reactions found, calculated (gas phase, electronic energies; reactants and products apart; closed-shell steps only; machine-learned potential, ±3 kJ/mol)

# COCBS.C[SiH2]CC=S

| product | barrier (kJ/mol) | reaction energy (kJ/mol) | kind |
|---|---|---|---|
| C.C[SiH](CC=S)OCBS | 286 | -192 |  |
| COC(BS)C=S.C[SiH2]C | 322 | 1 |  |

# CN[C@H]1N[SiH2][C@@H](CCl)N1

| product | barrier (kJ/mol) | reaction energy (kJ/mol) | kind |
|---|---|---|---|
| C/N=C\NC(CCl)[SiH2]N | 218 | 5 |  |


Computed reactions, easiest found (electronic energies, gas phase; products apart; from a machine-learned potential, ±0.5 kcal/mol)

{
 "reactant": "CP(C)C(C)(N)O",
 "reactions_kcal_mol": [
  {
   "product": "CC(=O)P(C)C.N",
   "reaction_energy": 6.5,
   "barrier": 39.5,
   "type": "loss of ammonia"
  },
  {
   "product": "CC(=N)P(C)C.O",
   "reaction_energy": 10.7,
   "barrier": 50.0,
   "type": "loss of water"
  },
  {
   "product": "C=C(N)P(C)C.O",
   "reaction_energy": 13.9,
   "barrier": 54.6,
   "type": "loss of water"
  },
  {
   "product": "C.CP(C)C(N)=O",
   "reaction_energy": -4.8,
   "barrier": 75.4,
   "type": "loss of methane"
  }
 ]
}


New member
Jun 2, 2010
Falterfire said:
They could be bothered to collect them all, but they couldn't be bothered to make them all playable on the same device? Pass. If there was a "All of them for the PC" or heck even just a "All of them for the PS3" bundle, I might be interested, but on four separate consoles, none of which I own and one of which (The PS1) is not exactly common anymore? Nope.
This. If they had bundled it to include it in an all PS3 playable format, with the rumored FF X, X-2 and XII HD ports it would be the most amazing thing ever. As it is it's a new box of stuff that I already have sitting in a closet, that will only run on consoles that I don't have anymore. Bleah!


New member
Aug 25, 2011
ForgottenPr0digy said:
Tiamattt said:
Falterfire said:
They could be bothered to collect them all, but they couldn't be bothered to make them all playable on the same device? Pass. If there was a "All of them for the PC" or heck even just a "All of them for the PS3" bundle, I might be interested, but on four separate consoles, none of which I own and one of which (The PS1) is not exactly common anymore? Nope.
Seriously this. My PS1 + PS2 died ages ago, and having the option to play those old games on my PS3 would've been quite tempting. But since that isn't the case this goes from "Hm, this is worth considering" to PASS.
you know a ps2 doesn't cost much same for a ps1 memory card as well
Yeah... Releasing games on systems that really aren't around any more was a bad idea.
Nov 28, 2007
Boudica said:
Twenty five years of--at best--mediocre, cloned and repackaged snooze fests. Nice.
Just out of curiosity, can you point me to the similarities between Final Fantasy VI, Final Fantasy VII, and Final Fantasy VIII, other than extremely broad things like "They use big swords"?


New member
Sep 20, 2011
25 years of games, about two years of which are noteworthy.

Boudica said:
FF VI: "Focuses on a group of rebels as they seek to overthrow an imperial dictatorship."

FF VII: "Focuses on the eco-terrorist rebel organization AVALANCHE in their quest to stop the world-controlling megacorporation Shinra."

FF VIII: "Focuses on a group of young mercenaries who are drawn into an international conflict, and seek to protect the world from a sorceress manipulating the war for her own purposes."

Powerful group doing bad things, usually a government or big business. Rebels join forces to stop them. Every Final Fantasy game ever made.
They're ALL about rebels fighting an empire, and then some greater evil appears and they have to fight that too.

The Great JT

New member
Oct 6, 2008
Okay, Final Fantasy guys? Squeenix? I love you and all, and I love how you're going so far to give us such a huge basket, but please, concentrate on making your games good again. I don't hate you or your games, but they're just not as good as they used to. Remember Final Fantasy IX? That was a step in the right direction. Work on being more like that.


Norwegian Llama Stylist
Jan 7, 2010
Not to mention, they could've just added all the games in a compatible format on a Blu-Ray and still keep the untouched versions on CDs/cartridge/tape. That way the collectors get their collection of old games that they can play on their old collection of consoles, and people who actually want to play the game on their current-gen console can actually do that without paying a visit to your local antiquity store.
Nov 28, 2007
Boudica said:
thebobmaster said:
Boudica said:
Twenty five years of--at best--mediocre, cloned and repackaged snooze fests. Nice.
Just out of curiosity, can you point me to the similarities between Final Fantasy VI, Final Fantasy VII, and Final Fantasy VIII, other than extremely broad things like "They use big swords"?
FF VI: "Focuses on a group of rebels as they seek to overthrow an imperial dictatorship."

FF VII: "Focuses on the eco-terrorist rebel organization AVALANCHE in their quest to stop the world-controlling megacorporation Shinra."

FF VIII: "Focuses on a group of young mercenaries who are drawn into an international conflict, and seek to protect the world from a sorceress manipulating the war for her own purposes."

Powerful group doing bad things, usually a government or big business. Rebels join forces to stop them. Every Final Fantasy game ever made.
Wait, Final Fantasy is a rip-off of Star Wars? I'm surprised George Lucas didn't sue.


New member
Jan 16, 2011
I'm trying so hard to fight the indoctrination... I already own all these games, I don't own a PSP or a PS3, and yet for some reason I still really, really want this. Fuck Squenix, you're not getting me this time.

Ryan Hughes

New member
Jul 10, 2012
Basically a Final Fantasy fan's dream. . . Too bad all the fans stopped caring around the time FF X came out, about 11 years ago. I have FF I on the PSP, as well as FF IV, and FF VI and VII on the PSN.

Minus the bad games in the series, i.e. FF II, VIII, X, XII, and XIII, I would be paying for FF III, V, and IX. FF V and IX available on PSN for $10 USD each, and I can buy a used Nintendo DS with a copy of FF III for about $40 bucks including shipping.

This is just a terrible deal, ladies and gents.


New member
Jul 24, 2011
Awww, if this was to be celebration of a historic series why make it such a hassle... (Anything else detractors of the series say they can't argue its importance to games, especially JRPGS). I don't happen to be a sony die hard fan so I don't have a PS1, PS2, PSP, and PS3 sitting all nice and together. And why did they leave out their best off shoots of the series? Final Fantasy Tactics isn't worth being put next to the main the series? Chrystal Chronicals, Crisis Core, Secret of Mana should all be forgotten?! If they had also put many of their best spinoffs into the big bundle AND put it in a PS3 format then I could justify getting this even for 500 dollars... but sadly nooo, I can't do it with the formats as is and some of their best titles the Final Fantasy series missing.

And seriously, who wants to go hunting for PS1 and PS2 memory cards, that style of saving games was such a monumental ***** to deal with.

Ryan Hughes

New member
Jul 10, 2012
Allow me to do the conversions from Japanese Yen to other currencies, so you all can have an accurate idea of how much it currently costs in Japan:

USD: $446.99
Euro: 355.14
Pounds UK: 281.80
Aussie: 432.59
NZ Dollar: 556.30
Yuan(China): 2838
Rupee (India, not Hyrule): 24,817
Canada: 440.33
Ruble: 14,421
Lev (Bulgaria): 697

That is really expensive ladies and gents.


New member
Dec 8, 2009
I don't really get the appeal. First, the multiple formets thing is silly. Second, there's no mention of whether the set includes X-2 and XIII-2. Like them or not, it's not a complete set without them. Third, the included soundtrack is a two disc best of? for a series almost as reknowned for it's music as anything else, that's inexcusable.


New member
Apr 4, 2012
If I could, I would actually buy this just so I could put it in a clear cabinet and display it for everybody to see. I don't like games like FF2, FF3, FF8, FF11, or FF12, but it would be really nice to display them nonetheless.

It looks pretty cool and a neat package deal. Having all the games (in international version) songs, guides, posters, etc. and just impress my friends on how lucky I was to get it. They would probably be really jealous.


New member
Aug 16, 2012
Boudica said:
thebobmaster said:
Boudica said:
Twenty five years of--at best--mediocre, cloned and repackaged snooze fests. Nice.
Just out of curiosity, can you point me to the similarities between Final Fantasy VI, Final Fantasy VII, and Final Fantasy VIII, other than extremely broad things like "They use big swords"?
FF VI: "Focuses on a group of rebels as they seek to overthrow an imperial dictatorship."

FF VII: "Focuses on the eco-terrorist rebel organization AVALANCHE in their quest to stop the world-controlling megacorporation Shinra."

FF VIII: "Focuses on a group of young mercenaries who are drawn into an international conflict, and seek to protect the world from a sorceress manipulating the war for her own purposes."

Powerful group doing bad things, usually a government or big business. Rebels join forces to stop them. Every Final Fantasy game ever made.
Illusions destroyed, hopes dashed.
:( Bugger.